
Does What you Think Help Transform your Body?

Happy Thursday! We have loved spending this October with you! Please let our Team encourage and uplift you as we go into the holiday months. Our theme this month has been optimism in October. It is easy to get down on ourselves and feel that we are not good enough in certain areas, or maybe all areas. But, we want to encourage you and tell you that YOU ARE ENOUGH. You are strong, beautiful, hard working, and dedicated and you are enough.

TransFit Trainer Demetria  "D" is sharing the importance of positive self talk! Take just a few minutes to reset and refocus your thoughts and enjoy her post on positive self talk! 

Do you ever hear that little voice in your head that either speaks confident positive thoughts continuously or maybe even negative thoughts? Although no one else hears that voice, it greatly impacts our lives on a day to day basis. That little voice is what is call self talk. Although you may not realize it, you are already practicing self-talk, without even actually vocalizing these thoughts. Self-talk has a HUGE impact on confidence and even motivation.  Developing better or positive self-talk takes hard work but is an essential piece to living healthy body, mind, and spirit. 

Benefits of positive self-talk:

  • Truly feeling better about yourself
  • Boosting your confidence
  • Building your self esteem
  • Reducing stress
  • Beginning to recognize the optimistic voice in your head
  • Feeling a sense of clarity

3 Ways to practice positive self talk.

1. Listen in - we don’t always consciously take note of that we’re saying in our minds. The first step in improving your self-talk is to actually notice what your inner voice is saying. Take some time each day to listen, and even write down, what you’re thinking.

2. Monitor- is your self-talk more positive or negative? Start questioning your self-talk asking things like:

·      Is there a more positive way of looking at this?

·      Am I keeping everything in perspective?

·      Can I do anything to change what I’m feeling bad about?

3. Adjust- changing your self-talk it easier said than done, but definitely worth working on. Try by countering your negative thoughts with positive ones by shifting your focus on I will, or I can thoughts. For example: Thinking things like:

·      I am capable.

·      I know who I am and I am enough.

·      I choose to be present in all that I do.

·      I choose to think thoughts that serve me well.

·      I choose to reach for a better feeling.

·      I share my happiness with those around me.

·      My body is my vehicle in life; I choose to fill it with goodness.

"For as she thinks within herself, so she is..." Proverbs 23:7

"For as she thinks within herself, so she is..." Proverbs 23:7

Continue to work hard this month ladies and focus on your self talk. It is so important to fill our minds with thoughts of things above. The October Challenge is coming to an end soon! Continue to push yourself to do some sort of exercise daily. One of your exercises could be to come to our new HIIT Cardio class at 5:30 AM on Thursday mornings! You can sign up on the app or MindBody! We would love for you to join us! If you have any questions, please email us at transfitathens@gmail.com. 


Team TransFit

Drawing Strength from Philippians 4:8

philippians 4;8

The month of October we have focused our thoughts on  Philippians 4:8… ”whatever is true, whatever is noble, whatever is right, whatever is pure, whatever is lovely, whatever is admirable—if anything is excellent or praiseworthy—think about such things.”

This verse has really come alive for me through reading the book The 4:8 Principle and through exploring the power of positive thoughts in my own life. I hope it will come alive for you too as we move into the crazy holiday season. Draw strength from it to remember your blessings and triumphs, especially on difficult days.


I wanted to share this excerpt that I read today from the Daniel Plan. It reminds me of how important our thoughts are when are trying to live a healthy lifestyle.

By: Rick Warren

“Be careful how you think; your life is shaped by your thoughts.”(Proverbs 4:23 TEV)

But there’s a better option: Change your autopilot. The same is true with your health habits. To make a lasting change, you must change how you think. Behind everything you do — even your unhealthy habits — is a thought that keeps you from getting healthy.


So friends, I challenge you to change your mindset today!

Tell yourself TODAY is the day I am going to live a healthy lifestyle!

I challenge you to stop making excuses, and start making progress towards reaching your goals! 

As Rick Warren stated, the first step in this is changing our autopilots. Do you typically reach for a soda during lunch or after a long day at work? For a week, try reaching for water or green tea instead. At first it may be difficult but the more you repeat this action, the more ingrained it will become in your mind until it is a habit.

However, this isn't enough unless you also change your thoughts to accompany your new habits. Instead of thinking about how much eating healthy stinks or what you are missing out on, think about the positives of your new choices.  Think about all the amazing foods that you CAN eat! Eating healthy, well-balanced meals will give you more energy and focus during the day, and will provide health benefits in the long term. Regular exercise will allow you to explore the beautiful world around you, and may help you meet some new friends that share your passions.

Please remember that you don't have to do any of this alone. Make a commitment with your family members to eat healthier and support this goal by not keeping junk food in the house. Try a new class at the gym or join a fitness club related to your passions to meet new friends who will hold you accountable to keep exercising. Encourage other friends to meet up for an activity outside, such as a walk around the park, instead of meeting for coffee.

As always, I am available to help with nutrition and different types of exercise. Meal planning can be so helpful during these busy months ahead. Also, if you are looking to run a race or begin running I have recently become a Certified Newton Running Coach. Email me at transfitathens@gmail.com or click on the appropriate tab on the blog on my website www.transfitathens.com for specifics on services on meal planning, personal training, and running coaching.

Blessings and positive thoughts for this week,


# Request
Count the lines further down that hold "computed".

# Material
Isomers by computed energy, kcal/mol (gas phase, electronic energies; best shapes found; ±0.7 kcal/mol)

C=C(Cl)C(C)(O)CC(=O)O  0.0
CC(=O)C(Cl)(CO)C(C)=O  9.5
CC(=O)CC(=O)C(Cl)CO  11.1
C=C(O)C(Cl)(CO)C(C)=O  23.0
C[C@]1(O)CC(=O)[C@@]1(Cl)CO  24.1
C[C@]1(O)C=C(O)[C@@]1(Cl)CO  35.1

---

C=C(P)CNB/C=C\C(C)S  0.0
CC1CC(C2N3CC23P)[BH2-][SH+]1  56.2
CC(S)/C=C\[BH2-][N+]1(C)CC1=P  59.1
CC1SC1C[BH2-][N+]12CC1(P)C2  60.2
CC(S)/C=C\[BH2-][N+]12CC1(P)C2  63.1

---

CP(C)CC(N)(O)c1ccco1  0.0
C=C=CC(=O)C(N)(O)CP(C)C  26.7
CP(C)C[C@]1(O)N[C@@]12C=CCO2  29.4
CP(C)CC(N)(O)C=C=CC=O  31.8

---

C[C@H]1NPO[C@]1(C)C#N  0.0
C[C@]1(C#N)OP[C@]1(C)N  23.0
CC(=N)C(C)(C#N)OP  25.4
CC(=N)C1(C)[C]NPO1  41.1
CC1(OP)[C]NCC1=N  62.5

---

C=C(F)C(S)=C=O  0.0
C=C(F)C(=S)C=O  1.1
C/C(F)=C1/SC1=O  3.5
C/C(F)=C1\OC1=S  30.5
C=C(F)C1=C(O)S1  37.5

---

C=C1CCNC1=O  0.0
C=C1CC=NC1O  24.3
C=C(C=O)CC=N  27.6
CC1=CON=CC1  51.5
C=C1CCN2OC12  65.7

# Reply
1